About Our Curriculum

Olin’s curriculum prepares graduates to engineer a better future for the world

At many engineering schools, curriculum and majors are highly specialized, requiring students to take many courses in their major, but offering few opportunities to take classes in other fields.

Olin’s curriculum follows the liberal arts tradition that allows students to discover and try new things as they pursue their education.

Our curriculum combines technical and engineering education with a strong emphasis on the Arts, Humanities, Social Sciences, and Entrepreneurship to prepare students for the challenges they will face as engineers in the real world. 

See our Learning Outcomes

A photo of a person looking out over the water at an airplane in East Boston

An Olin education prepares students to recognize the complexity of the world and understand the relationship of their work to individuals, society, and the environment.


What’s unique about Olin’s curriculum?

A focus on hands-on engineering

Olin students begin real, hands-on engineering with three classes in the first semester and continue to build on their skills throughout their time here.

Learning connected to real-world challenges

Olin students work on projects that focus on real-world problems and have many opportunities to pursue research and project work both inside and outside the classroom.

Collaborative, project-based learning

All courses emphasize team- and project-based learning, classroom approaches that go well beyond listening and test-taking.


Olin students have the flexibility to choose majors, courses, and projects that align with their interests.

A photo of a person driving a baja vehicle on a dirt track

Olin's education is very project-based.

There's a class traditionally taken your first semester of sophomore year, called Principles of Integrated Engineering. And they say the first day you decide what your project is going to be. The entire project is the journey of you getting there and demonstrating what you learned and what you did with a team of advisors."

Carlos Godinez


Learn more about Phoenix Racing

Engineering begins and ends with people

Our engineering curriculum puts people first. Beginning in their first year, Olin students explore the Arts, Humanities and Social Sciences as well as Entrepreneurship and user centered design, as core parts of their education.

These courses and experiences help students grow as critical and contextual thinkers, thoughtful creators, and persuasive communicators.

A photo of a group of people standing near a table
Entrepreneurship focused on creating for real people

We believe in a definition of entrepreneurship that focuses on developing people over products, and sustainably creating positive impact in the real world.

Throughout the curriculum, students are encouraged to put creating real value for real people at the forefront of everything they do.

A photo of a person holding up what looks like a wing that has been fabricated as part of a brown leather jacket
Arts, Humanities and Social Sciences as core disciplines

We believe Arts, Humanities, and Social Sciences (AHS) are absolutely central for engineering students, and offer insight, purpose, and direction to their educational experience.
Olin AHS courses help students think and understand more about others and themselves.

Explore Olin’s Majors & Concentrations

Olin offers three engineering majors and concentrations that offer diverse and flexible learning opportunities.

Learn more

Opportunities beyond Olin's campus

Cross-Registration at Babson, Brandeis and Wellesley

Olin offers cross-registration agreements with Babson College, Brandeis University and Wellesley College. These agreements increase the academic offerings available to Olin students beyond engineering.

Learn more
a photo of a brick sign that reads "Babson College"

Study Away

One of the founding principles of Olin College was that every student should have the opportunity to have a learning experience “away” from the College. Olin has over 35 pre-approved study away institutions, and students also have the opportunity to create a self-designed away experience.

Learn more
A photo of a person standing in front of Buckingham Palace in London England

Grand Challenge Scholars Program

Olin’s Grand Challenges Scholars Program (GCSP) helps students leverage their educational experiences and participation in the Olin community to galvanize lifelong learning and community participation. The focus of the program is on developing the self ("I"), developing Olin ("we"), and developing the world ("all of us"). The program culminates with the creation of each student's personal vision and mission snapshot, reflecting their identity, values, experiences, and goals to date. Olin's GCSP uses a combination of formal courses and informal experiences to help students grow into their identities, participate in a community of practice, and find a role for themselves in fulfilling Olin's mission of doing good in the world.

Olin Public Interest Technology Clinic (PInT)

PInT (as in “Public Interest Technology”) is a student-led effort to cultivate pathways and opportunities for Olin's students, faculty, and staff to be creators, engineers, designers, artists, and activists who leverage and deepen their powerful technical and creative skills for justice, equity, inclusion, and doing good in the world. PInT recently received a grant from the New America Foundation to support the team (PInT), and to create a fellowship. The PInT Summer 2020 Fellowship is a fully-funded program that will allow up to three of Olin College’s engineering students to work at public interest organizations and advance Olin’s mission to recognize needs, design solutions, and engage in creative enterprises for the good of the world. A stipend is provided as well as a budget for travel, housing and supplies. 

As part of PInT’s greater effort to create strong career pathways for engineering students to make the world better, this fellowship will expand awareness of public interest careers for engineers. PInT Fellows can choose to seek or create summer internships at public interest organizations such as government offices, public institutions, non-profits, community-based organizations, advocacy campaigns, foundations, environmental organizations, and more. The aim is for Fellows to find an organization that is doing things they are passionate about, where they can potentially affect positive change.

For more details, including application materials, visit the PInT site.

PInT is a founding chapter of the Public Interest Technology University Network (PIT-UN), a major initiative of the New America Foundation


The Music Program at Olin, including OCO

The Olin Conductorless Orchestra (OCO) – an ensemble, minus conductor – features instrumentalists in leadership, communicative, and collaborative roles!

Pasted in at this point: a table of results
'''
Computed reactions, easiest found (gas phase, no zero-point energy)

C=C1CCNC1=C=S

| product | barrier (kJ/mol) | reaction energy (kJ/mol) | kind |
|---|---|---|---|
| S=C1CC2=C1NCC2 | 160 ± 2 | +41 ± 2 | ring closure (ring of 4) |
| C=C1CCN=C1C=S | 223 ± 9 | -53 ± 2 | [1,3] hydrogen shift |
| C=CC(=C)C(N)=C=S | 311 ± 2 | +45 ± 2 |  |
| CC1=C(C#[S+])[N-]CC1 | 381 ± 9 | +145 ± 9 | [1,4] hydrogen shift |
'''
-- end --

The Olin Conductorless Orchestra (OCO) – an ensemble, minus conductor – features instrumentalists in leadership, communicative, and collaborative roles. Dedicated to orchestral performance in the concerted spirit of chamber music, the orchestra forges individual participation, active listening, and group-motivation into performances that have established it as the only conductorless orchestra composed of engineers - in the world!